Data.
<<<
Computed reactions, easiest found (gas phase, no zero-point energy; reactants and products apart; machine-learned potential, ±0.8 kcal/mol)

product, barrier, reaction energy (kcal/mol)

Reactions of CC(C)B(O)CCl
C=CC.OBCCl	51	+35
CC(C)CB(O)Cl	56	-29
CC(C)B(Cl)CO	63	+20
CCC.O=BCCl	68	+16
CC(C)B1CO1.Cl	75	+47
CC(C)=BO.CCl	83	+58

Reactions of CC[C@@H](N)[C@@](C)(O)N(C)OC
CCC(N)C(C)=O.CNOC	43	+14
CC.CON(C)C(C)(O)C=N	110	+20

Reactions of CC1=C(Cl)NO1.S=CC1=NCC1
C[C@@]1([C@@]2(C=S)CCN2)ON=C1Cl	5	-33
C=C1ONC1(Cl)SCC1=NCC1	19	-23

Reactions of C=C1O[C@@H](C)CO[C@@]1(C)C=S
C=CCOC(C)(C=S)C(C)=O	50	+4
C/C=C/OC(C)(C=S)C(C)=O	60	0
C/C(C=S)=C(/C)OC(C)C=O	60	-1
>>>

Task.
Which lines further up have "SCC1" in them? List them unchanged.

Answer.
C=C1ONC1(Cl)SCC1=NCC1	19	-23

Search our database of 1,200+ summaries of randomized evaluations conducted by our affiliates in 96 countries. To browse key policy recommendations from a subset of these evaluations, visit the Policy Publications tab above.

Displaying 9-16 of 42

Providing information on wood heating to decrease indoor air pollution in France

Coralie Chevallier
Mathieu Perona
Rita Abdel Sater
Researchers evaluated the impact of general and personalized information regarding the relationship between wood burning and indoor pollution on households’ knowledge of pollution and their pollution mitigation efforts. Both general and personalized information increased households’ awareness of...

Price Incentives for Groundwater Conservation in India

Researchers partner with a rural development organization to evaluate financial incentives for voluntary groundwater conservation among smallholder farmers in Gujarat, India.

Encouraging Carpooling in Malaysia and Singapore

Ruimin He
Zoe Hitzig
Xin Wei Ngiam
Traffic is a significant concern in many rapidly developing and urbanizing countries, as it contributes to increased commute times, pollution, and fuel consumption. One solution to this challenge could be ride-sharing to reduce the number of cars on the road. In Malaysia and Singapore, researchers...

Improving Third-Party Audits and Regulatory Compliance in India

Researchers evaluated the impact of a reform to the pollution audit system in India, making auditors more independent, on the truthfulness of their reporting and the behavior of the firms they audited. Increasing their independence made them more likely to report the truth about industrial plants’...

Powering Small Retailers: The Adoption of Solar Energy under Different Pricing Schemes in Kenya

Kenya, East Africa's largest economy, is struggling with an ageing energy infrastructure and low connectivity to the power grid. William Jack and affiliate Tavneet Suri (MIT) study the impact of off-grid solar power on small retailers in Nairobi.

The Timing and Effectiveness of Subsidies for Agricultural Technology Adoption in Zambia

Samuel Bell
Christopher Severen
Elizabeth Walker
Technology adoption often requires investments over time. As farmers realize new information about the costs and benefits of investments, they may abandon the newly adopted technology shortly after. Researchers partnered with the non-governmental organization Shared Value Africa and Dunavant Cotton...

Smart Meters: Do Prices Matter to Their Adoption and Do They Save Energy?

Michael Price
Researchers conducted a randomized evaluation to test the impact of financial incentives on the take-up of energy-efficient smart meters and subsequent energy use in partnership with British Gas. While offering incentives increased smart meter adoption, customers did not reduce their energy...

Reducing Energy Consumption and Greenhouse Gas Emissions through Energy Efficient Retrofits: Evidence from Low-Income Households

Researchers evaluated the impact of a residential energy efficiency program on energy savings and carbon emissions in the United States. They found that energy savings equaled only about half of the upfront cost of the program, which were far less than projected.